Assignment 3SCMA643 R.L. Andrews

Submit by9 AM Tuesday, April 11, 2017

E-mail and Excel file to ith “Assignment 3”in the subject line and copy your partner if you are doing this with a classmate.

This assignment is the first step for a class project.

You may do the project alone or you may partner with one other person and submit one report and make one presentation for the two of you, with the understanding that the credit for the project will be the same for both people.

What follows is a data listing that someone left in the article.
'''
Computed reactions and barriers (electronic energies, gas phase; reactants and products apart; closed-shell steps only; machine-learned potential)

FC1(F)[C@@H]2[C@H]1[CH2:3]2.PC1C(=[CH2:1])C1=[O:2]>>FC1(F)[C@@H]2[C@H]1[C@@H:3]2[CH2:1]C1=C([OH:2])[C@@H]1P
broken C3-H4; formed C1-C3, O2-H4
ΔE -12.0 ± 0.8 kcal/mol; barrier 60.8 ± 0.9 kcal/mol

C[C:1]1=C([NH2:2])SC1.FC[BH-]1C[SH+:3]1>>C[CH:1]1CSC1=[NH:2].FC[BH-]1C[SH+:3]1
broken N2-H4, S3-H5; formed C1-H5, H4-S3
ΔE -9.8 ± 0.8 kcal/mol; barrier 3.8 ± 0.8 kcal/mol

C=[C:1]=[C:2](CC)CC(C)[OH:3]>>C=[C:1]1[C@H:2](CC)C[C@@H](C)[O:3]1
broken O3-H4; formed C1-O3, C2-H4
ΔE -24.8 ± 0.4 kcal/mol; barrier 65.2 ± 0.4 kcal/mol

C=C=C(CC)[CH2:1][CH:2](C)[OH:3]>>C=C=C(CC)/[CH:1]=[CH:2]/C.[OH2:3]
broken C1-H4, C2-O3; formed O3-H4
ΔE 11.1 ± 0.4 kcal/mol; barrier 71.6 ± 0.4 kcal/mol

C=C=C(CC)C[CH:1]([CH3:2])[OH:3]>>C=C=C(CC)C[CH:1]=[CH2:2].[OH2:3]
broken C1-O3, C2-H4; formed O3-H4
ΔE 16.5 ± 0.4 kcal/mol; barrier 72.9 ± 0.4 kcal/mol

C=C=C(CC)C[CH:1]([CH3:2])[OH:3]>>C=C=C(CC)C[CH:1]=[O:3].[CH4:2]
broken C1-C2, O3-H4; formed C2-H4
ΔE 13.4 ± 0.4 kcal/mol; barrier 92.3 ± 0.4 kcal/mol

C/[CH:1]=C1\CC[CH2:2][O:3][CH2:4]1>>C[CH2:1]C(CC[CH:2]=[O:3])=[CH2:4]
broken C2-H5, O3-C4; formed C1-H5
ΔE 0.7 ± 0.3 kcal/mol; barrier 59.6 ± 0.3 kcal/mol

C/C=C1\CC[CH2:1][O:2][CH2:3]1>>C/C=C(\CC[CH:1]=[O:2])[CH3:3]
broken C1-H4, O2-C3; formed C3-H4
ΔE -0.9 ± 0.3 kcal/mol; barrier 77.8 ± 2.0 kcal/mol

C/[CH:1]=[C:2]1\CCCO[CH2:3]1>>C[C@@H:1]1[C@H:2]2CCCO[C@@H:3]12
broken C3-H4; formed C1-C3, C2-H4
ΔE 9.5 ± 0.3 kcal/mol; barrier 82.4 ± 0.3 kcal/mol

CNC(C)[CH:1]1[S:2][CH2:3][S:4]1>>CNC(C)[CH:1]=[S:2].[CH2:3]=[S:4]
broken C1-S4, S2-C3
ΔE 29.7 ± 0.6 kcal/mol; barrier 44.9 ± 2.1 kcal/mol

CNC(C)[CH:1]1[S:2]C[S:3]1>>CNC(C)[CH-:1][S+:3]1C[S:2]1
broken C1-S2; formed S2-S3
ΔE 30.6 ± 0.6 kcal/mol; barrier 45.9 ± 2.1 kcal/mol

CC([NH:1]C)[CH:2]1SC[S:3]1>>CC1[NH+:1](C)[CH:2]1SC[S-:3]
broken C2-S3; formed N1-C2
ΔE 38.6 ± 0.6 kcal/mol; barrier 49.9 ± 0.6 kcal/mol

CN[CH:1]([CH3:2])[CH:3]1SC[S:4]1>>CN[C@@H:1]1[C@H:3]([CH3:2])SC[S:4]1
broken C1-C2, C3-S4; formed C1-S4, C2-C3
ΔE -17.7 ± 0.6 kcal/mol; barrier 66.2 ± 0.6 kcal/mol

CN[CH:1]([CH3:2])[CH:3]1SC[S:4]1>>CN[C@@H:1]1[C@@H:3]([CH3:2])SC[S:4]1
broken C1-C2, C3-S4; formed C1-S4, C2-C3
ΔE -16.4 ± 0.6 kcal/mol; barrier 67.2 ± 0.6 kcal/mol

C=CN(C)[C:1]1(C)C=C[CH2:2]1>>C=CN(C)/[C:1](C)=C/C=[CH2:2]
broken C1-C2
ΔE -14.7 ± 0.6 kcal/mol; barrier 26.5 ± 0.6 kcal/mol

-----

Calculated reaction energies (gas phase, no zero-point energy; products apart; closed-shell steps only; machine-learned potential)

Start: C=C(OC(Br)C(=C)N)C(=O)O
1. N/C(=C\Br)CCC(=O)C(=O)O; ΔE = -74 ± 3 kJ/mol  ([3,3] sigmatropic shift)
2. C=C(N)[C@@H](Br)O[C@@]1(C)OC1=O; ΔE = 82 ± 3 kJ/mol
3. C=C1N[C@@](C)(C(=O)O)O[C@@H]1Br; ΔE = -69 ± 3 kJ/mol
4. C=COC(Br)C(=C)N.O=C=O; ΔE = -28 ± 3 kJ/mol  (loss of carbon dioxide)


Start: N=NC1C=CC1
1. C1=CCC1.N#N; ΔE = -218 ± 2 kJ/mol  (loss of nitrogen)
2. C=C/C=C/N=N; ΔE = -62 ± 2 kJ/mol  (ring opening)
3. C=C/C=C\N=N; ΔE = -59 ± 2 kJ/mol  (ring opening)
4. NN1[C@@H]2C=C[C@@H]21; ΔE = 130 ± 2 kJ/mol
5. N/N=C1/C=CC1; ΔE = -32 ± 2 kJ/mol  ([1,3] hydrogen shift)


Start: CCO[C@@H]1COC[C@H]1C
1. C=C(C)C(CO)OCC; ΔE = 38 ± 2 kJ/mol
2. CCOC(C=O)C(C)C; ΔE = -6 ± 2 kJ/mol
3. C=C(OCC)C(C)CO; ΔE = 13 ± 2 kJ/mol


Start: CCCOC(C)(C)Cl
1. CC(C)=O.CCCCl; ΔE = 22 ± 2 kJ/mol  (loss of acetone)
2. C=CC.CC(C)(O)Cl; ΔE = 65 ± 2 kJ/mol  (loss of propene)
3. C=C(C)Cl.CCCO; ΔE = 97 ± 2 kJ/mol

-----
'''
(end of the data)

1. Give an overview of the problem, phenomenon or situation you want to investigate using multivariate methods. You do not need to give a review of literature on the subject, just a clear description for someone who is not an expert in the field.

2. Describe the data set you will be analyzing. Tell how you are going to obtain the data. Will you be collecting the data yourself or is this an existing data set? Describe how the data are to be or have been collected. List the variables (Must have at least 6 quantitative variables!) and describe how each is measured. The minimum number of observations/cases/rows is 100 with a total of at least 1,000 quantitative measurements. To use anything less than n=100 or less than 1,000 quantitative measurements, you need to get prior permissionfrom me.

Pasted in at this point: calculated results
Isomers, calculated energies in kcal/mol (gas phase, electronic energies; best shapes found; from a machine-learned potential)

| isomer | energy |
|---|---|
| CC(C)(ON)C(NN)C(=O)F | 0.0 |
| CC(C)(ON)/C(NN)=C(/O)F | 22.5 ± 0.8 |
| CC(C)(O[NH-])/C(=[NH+]\N)C(O)F | 70.5 ± 2.2 |

| isomer | energy |
|---|---|
| O=C(F)C1=COCC=N1 | 0.0 |
| O=C(F)C1=NC=COC1 | 1.8 ± 0.6 |
| C=C/N=C(\C=O)C(=O)F | 12.3 ± 0.6 |
| O=C(F)C1=NC[C@@H]2O[C@H]12 | 12.6 ± 0.6 |
| O=C=C1N=CCOC1F | 18.7 ± 0.6 |

3. Give an overview of things you want to learn from the data and the analyses you intend to perform. For the project you are to use at least two multivariate methods, Factor Analysis is required and you must use at least one more. For each analysis procedure indicate the variables to be analyzed by that procedure. One of these procedures is to be a factor analysis to determine the number of dimensions being measured in a set of quantitative variables. In addition to factor analysis, one or more of the methods below must be used.

Acceptable Multivariate Methods & data set requirements:

  • Factor Analysis (Required analysis for the project)
  • MANOVA (This is like ANOVA except there are multiple measurements for each unit and one tests for a difference between groups for the group centroids based on the multiple measurements.)
  • Discriminant Analysis (A dependent variable with 2 or more categories/groups & a set of predictors.) (Predictors are assumed to be continuous with equal covariance matrices for each dependent variable category/group.)
  • Bivariate Logistic Regression (The regression method uses a set of predictors that can include dummy variables and a bivariate dependent variable that is categorical with exactly 2 groups or categories. I will not cover Multinomial Logistic thatuses more than 2 groups.)
  • Cluster Analysis (Elements are clustered into groups based on a measure of similarity. These groups are not previously defined.)
  • Canonical Correlation (Analyzes the relationships between two sets of quantitative variables.)